Fucking birds.

I fucking hate birds.

There. I said it.

Birds fucking suck.

Everything about them is terrible.

I could just end the post there but I’ll go into why I don’t like birds.

My dad had a great joke. “What’s the black stuff in bird shit? Shit. What’s the white stuff in bird shit? Shit.” Truth is that the white stuff in bird shit is a uric acid because they don’t have a bladder.

When I lived in my hometown, I just had my car cleaned and in less than 6 hours, I had 9 splotches of bird shit on my car. Stupid ass seagulls.

They’re what’s left over from dinosaurs. Instead of T-Rexes, we have birds. Despite what we learned in elementary school, birds are reptiles. Or at least, shared a common ancestor with reptiles. Feathers are just modified scales. Archaeopteryx is thought to be one of the first birds. They found Archaeopteryx right after Origin of Species came out. Everyone argued that the feathered dinosaurs weren’t real dinosaurs but were just birds or the “protofeather” was decomposition. Sure. Maybe that could be true.

What about the fact that a lot of the skeletons look like dinosaur skeletons? Well yeah they look similar but that doesn’t mean shit.

Theropod dinosaurs have a wishbone (furcular if you wanna sound fancy).

Lungs?! How the fuck are you gonna get a lung from a dinosaur? Get back to me when you get a time machine.

It is thought that some dinosaurs had air sacs similar to birds.

Hearts?! See above.

In 2000, a scan of the chest cavity of a Thescelosaurus found a four-chambered heart like birds and mammals. Wishful thinking.

Crocodilians and birds have four chambered hearts unlike other reptiles. Rather than trying to figure it out based on dinosaurs themselves, it would be easier to use the modern animals to attempt to figure it out.

Some fossils have been found to sleep like modern birds! As one of my professors stated, “behavior is impossible to fossilize.”

“True birds” first started appearing around the Cretaceous period (~100 million years ago).

While this could be indicative some relationship, personally, I find this to be pretty weak evidence.

Using protein sequencing and molecular comparison of some soft tissue of a T. rex, there is a closer relationship between T. rexes and birds than alligators.

TL;DR – Birds suck.

This is gonna be part one of… I dunno. More.

The Black Widow

I’m gonna preface this with, I’m not afraid of spiders. I’m cautious of spiders but not afraid. So let’s paint this beautiful picture.


I was with the love of my life and his mother, trying to get his surfboard out of the shed. I was not aware how afraid he was of black widows. Armed with a bottle of insect killer, he attempted to get rid of two of them. After he sprayed one that was dangling and it fell, he stomped on it. Amused, I said, “Ya know, the venom goes through shoes, right?”

The look of absolute horror on his face was worth it but I couldn’t contain my laughter so he knew it wasn’t true.

So. Here’s what’s funny about this specifically. Most black widows give what’s called a dry bite. No venom is used. They *can* choose if and how much they want to inject. The venom is a neurotoxin that has its own name, latrotoxin. It’s actually pretty hard to get the spider to bite you. Poking the spider repeatedly, according to a study, resulted in them hiding, playing dead or flinging silk at the finger. Basically, you have to squeeze them to get them to bite you.

Females are the ones that typically cause problems when they bite. They have larger venom glands compared to males.

If bitten, in humans, localized pain happens about 5 to 10 minutes post bite. Sweating and goosebumps will happen. The pain may spread. Adrenaline increases blood pressure and pulse. The bites are rarely fatal unless you’re young or old or in someway sick.

Latrodectus is the genus that contains the black widow. There are 31 flavors. In the United States, there are four of them.

So. Black widows are known for eating their mates after mating. Well. It seems like that’s not entirely true in every species and every time.

Why would sexual cannibalism be a thing?

Well, some of the theories are:

  • If another male sees a male in the web, he’s not going to attempt to mate with the female.
  • Provides nutrition for the female to produce as many baby spiders as possible.
  • The chance of finding another female to mate with is slim so he has fulfilled his life goal and should be snubbed out because he has no value anymore. Females store the sperm and typically only need to mate once.

According to recent research on Micaria sociabilis, the males are eating the females. This is linked to size and when the male was born. If the female was born in the spring and a summer male happens to approach, he will most likely eat her. This may happen because the female has a lower reproductive potential (as in not producing enough offspring or produce any offspring at all) or prey is limited. The summer males are known to be bigger and more aggressive. This is happening before mating.

There was another theory that suggested the cannibalism happens on accident sometimes. Because of sexual dimorphism. If the male is too small, he may send vibrations down the web that signal prey item rather than hey. hey hey. let’s make some babies.

TL;DR Don’t squeeze the black widows.

Until next time~


Size Matters – http://www.pri.org/stories/2013-05-06/size-matters-black-widow-spider-sexual-cannibalism

The Evolution of Sexual Cannibalism – http://ib.berkeley.edu/courses/ib160/past_papers/suttle.html

Wikipedia of course.

I’m so lame.

Sorry for my silence lately.

I have a list of excuses but I’m just gonna get into it now.

I’m gonna switch gears a little bit and talk about the narwhal.

Monodon monoceros

So. These whales are related to the beluga (Monodontidae fam).

Interesting facts about these two whales, their neck vertebrae are not fused like many other cetaceans. This allows more neck mobility. Interesting fact about the narwhal specifically? They have a damn unicorn horn! (Giant tooth… whatever.)

The horn is useless when the ice freezes over. (They suffocate which makes me question how in the hell does that happen?!) Logic to this – they dive 4900 feet (1900 m) for 25 minutes for prey that lives on or near the sea ice. Sea ice floats and moves. A current can move this ice and…


Trapped Narwhal. *

*This is based on a minutely educated guess.

Narwhals don’t have a dorsal fin – easier to get under that sea ice. Males have no “sweep back” on their tail flukes which reduces the drag from the unicorn horn.

Speaking of the unicorn horn. Let’s look at some stats.

  • Double tusked males – 1 in 500.
  • Females with a tusk – 15%
  • Double tusked female – 1.
    • Yes. One in recorded history.

Why do they have the horn?

That’s a topic that’s highly debated. Dr. Martin Nweeia says it’s a giant sensory organ. Essentially, water travels through canals in the tooth and transmits to the fifth cranial nerve. In his study, he compared prepared samples and live narwhals. He looked at their diet, histology, gene expression and neurophysiology. While analyzing the gene expression, they used bottlenose dolphin, striped dolphin and human genes as a comparison because narwhals hadn’t been sequenced. Ya know. Instead of sequencing it themselves. (-sips tea.-) The argument for bottlenose dolphin and striped dolphins was taxonomy reasons. According to current accepted taxonomy, Monodontidae (belugas) and Phocoenidae (porpoises) share a common ancestor. Yes. Delphinidae does branch off before their split but it would make more sense to use Phocoenidae.

When they used the live narwhals, they corralled them over to shallow water and hooked them up to EEGs.

So. What is wrong with this?

Being subjected to testing could explain the heart rate increase. (How often does your heart rate increase at the doctors?)

What about the females? If it was giving vital information about the environment, wouldn’t the females also have it more than 15% of the time?

As Kristin Laidre, marine biologist from University of Washington points out, “The narwhal tusk is a tooth, and teeth are sensitive.”

I’m of the belief that the tusk is the result of sexual selection (like the peacock tail). Yes. There is some horn jousting but that’s not the only use for it.

Hopefully, I won’t suck and post more.

I leave you with the best thing about narwhals.


Sensory ability in the narwhal tooth organ system – http://onlinelibrary.wiley.com/doi/10.1002/ar.22886/full

Narwhal’s Trademark Tusk Acts Like a Sensor, Scientist Says – http://news.nationalgeographic.com/news/2014/03/140318-narwhal-tusk-tooth-anatomy-ocean-animal-science/

Narwhal – https://en.wikipedia.org/wiki/Narwhal

The Fucking Right Whale

People who know me in real life know I’m obsessed with marine mammals. To the point of having a tattoo of a dolphin (not like a basic chick though. It’s totally unique… quit judging me.)

One of my least favorites is the right whale. So named as they were the right whale to hunt. Large, slow, float when killed… etc…

They come in three flavors; North Atlantic right whale (Eubalaena glacialis), North Pacific right whale (Eubalaena japonica) and Southern right whale (Eubalaena australis).

They’re baleen whales (mysticete if you want to sound fancy). They have dark skin and lighter undersides. (Countershading.)

They develop callosites (clusters of rough skin that accumulates whale lice) that “look like facial hair”.

So outside of whaling, the major causes of death are ship strikes and entanglement. They get hit by boats so often that’s how aerial and boat surveys identify individuals. Callosites and strike marks. So, of course, we have to help them!

The wonderful marine biologists tried to help. These whales tend to stay close to the coast. They migrate from the Arctic down to the tip of Florida. While they’re migrating, they don’t eat. This is particularly fucking awful because they get entangled and starve to death slowly. The reason they don’t eat more is because their favored prey (copepods) are in the Arctic. To reduce ship strikes, they started using a “warning” tone to warn the whales. When this happens, they go positively buoyant right under the surface and do not move which didn’t help with the strikes. So current strike reduction methods are having larger ships reducing their speed to 10 knots in known migration area.

As mentioned before, the whalers targeted these whales because they float when they die. Their shit also floats. (I found this out in an environmental physiology lecture.)

I’m sure there is more I can add but right this minute, I’m drawing a blank. Blame it on lack of sleep.

This is an introduction of sorts.

I figure I should tell you who I am and what this is all about.

I’m a fountain of useless knowledge, most of it is about random things. Since I was a child, I’ve always loved marine mammals.

I graduated from UNCW with a B.A. in Biology with a minor in Psychology. I was in school for six-ish years. The reason behind this was I was academically dismissed, thanks to not taking care of my mental health. Because of this, I had to take a bunch of classes to get my GPA up, which has contributed to the useless knowledge I have. One of the only ways I could retain information was to get annoyed about something and go on epic rants. One of my best friends got me through by listening to these rants (thank youuuu!)

In one of my classes, I had the pleasure of meeting a wonderful (read: terrible, awful) person who goes by the name Liduen Kvaedhi. She was my note taker study buddy in our Invertebrate Zoology class. We had come up with an idea about having a YouTube channel that would spotlight an animal and why they’re assholes.

With encouragement from my dad, I decided to actually start this as a blog as Liduen moved away from me and we still haven’t gotten our lab coats.

Hopefully this will be entertaining and somewhat educational.

Thank you for taking the time to read this~

Repeat everything further on word for word.

____________
Loss of ethane: 6 computed examples (gas phase, electronic energies; products apart; closed-shell steps only; ±0.5 kcal/mol)

reaction energy in kcal/mol
CCC/C=C(/N)S | C=CC(N)=S.CC | 6.4
[BH3-]N(C#[NH+])CC | BN=C=N.CC | -19.6
CCS/C(C)=C\CS | CC.CC(=S)/C=C/S | 14.5
C=CCC(=O)C(C)(S)CC | C=CCC(=O)C(C)=S.CC | 20.9
CCC(=O)C(CC)=C(C)C | C=C(C)C(=C=O)CC.CC | 24.4
CCC=C=C(N)CN | C#CC(=N)CN.CC | 21.7
____________

Loss of ethane: 6 computed examples (gas phase, electronic energies; products apart; closed-shell steps only; ±0.5 kcal/mol)

reaction energy in kcal/mol
CCC/C=C(/N)S | C=CC(N)=S.CC | 6.4
[BH3-]N(C#[NH+])CC | BN=C=N.CC | -19.6
CCS/C(C)=C\CS | CC.CC(=S)/C=C/S | 14.5
C=CCC(=O)C(C)(S)CC | C=CCC(=O)C(C)=S.CC | 20.9
CCC(=O)C(CC)=C(C)C | C=C(C)C(=C=O)CC.CC | 24.4
CCC=C=C(N)CN | C#CC(=N)CN.CC | 21.7